🧩 The reason you feel jealous of other dancers
Releasing the temptation to compare...
Do you compare yourself to other dancers or struggle with feelings of jealousy? Do you use the firey energy of competition to motivate you to take action but sometimes still feel that not-enoughness inside?
If so, I’m with you (even if it IS an unpopular thing to admit). But this belief system of scarcity is holding us back from reaching our true heart’s desires! So let's investigate WHY we have the tendency to compare and how we can habituate our selves to a new way of being...
Perhaps, like me, as a young child you were told you were “the best” at whatever activity you put your mind to, whether it was academics or dance. This type of praise inadvertently teaches us that life is a competition and those who win are the ones who receive love. We learned...
"I must be the best in order to have my needs met."
It’s so tempting to get caught in an unconscious mindset of competition, especially when we feel it’s working for us. Being driven to win can get you pretty far in life professionally but that very same drive can also wreak havoc on your emotional well being and personal relationships. Comparison will cause your creativity to plateau and distract you from the truth that there is enough love, attention, and resources for everyone.
Easy to say, right? But how do we ACTUALLY switch our mindset to one of abundance? In this live video I made yesterday, I share my release statements and affirmations to help us rewrite our belief system to align with the truth and power of trust and love. Try these ideas on for yourself and let me know how it goes!
When you watch the video you'll hear me identify my purpose and mission as a dancer: something I encourage YOU to identify for yourself as well!
[a data listing, not part of this text]
+++
Isomers by computed energy, kJ/mol (electronic energies, gas phase; best shapes found; from a machine-learned potential)

CCC1([SiH3])CB(C)CO1 < CBC(O)C/C([SiH3])=C\C < CB[C@@H]1C[C@]([SiH3])(CC)O1 < CBC(O)CC(=[SiH2])CC
0, 72 ± 3, 109 ± 3, 149 ± 3

C/N=C/[C@@H](C=N)[C@H](C)C(C)=N < C=NC[C@@H](C=N)[C@H](C)C(C)=N < C=N[C@@H]1[C@@H](N)[C@H]1[C@H](C)C(C)=N
0, 11 ± 3, 46 ± 3

O[C@@H]1C=C[C@H](F)[C@H]1F < F[C@H]1[C@H]2CC[C@]1(F)O2 < C=C[C@H](F)[C@@H](F)C=O < F[C@@H]1[C@@H]2C[C@H]1O[C@@H]2F < F[C@@H]1[C@@H](F)[C@H]2C[C@@H]1O2
0, 40 ± 2, 54 ± 2, 65 ± 2, 82 ± 2

C=C1C=C[C@@]2(CO2)C[C@@H]1C < C[C@H]1CC2=CO[C@@H]3[C@H]2[C@@]31C < C=C1[C@@H](C)CC2=C[C@H]1OC2
0, 109 ± 9, 288 ± 9

BOC(C)(OC)C(C)(C)C=O < COC[C@@]1(C)BO[C@@]1(C)OC < BOC(C)(OC)/C(C)=C/OC
0, 50 ± 3, 75 ± 3

CC(=O)CNCCl < C=C(O)CNCCl < C/C(O)=C\NCCl
0, 47 ± 2, 48 ± 2


Ring closure (ring of 4): 12 computed examples (gas phase, no zero-point energy; closed-shell steps only; from a machine-learned potential)

reaction energy in kcal/mol
C=CC(=C=O)C#N → N#CC1=CCC1=O: 2.1 ± 0.5
C/C=N/C(=C/S)CCC → CCCC1=N[C@H](C)[C@H]1S: 3.0 ± 0.6
O=NC1=C(O)CN=C=C1F → O=NC1=C(F)C2=NCC21O: 30.7 ± 2.1
C=C/N=C(\F)C(O)CN → NC[C@H](O)[C@]1(F)CC=N1: 7.5 ± 0.6
C=C=C(NC)C(C)=C=N → C=C1C(=N)C(C)=C1NC: -24.1 ± 0.6
CC1=C2C(=O)CSC12 → C[C@]12OC3=C1[C@H]2SC3: 51.2 ± 0.6
C/N=C1/N=NCOC1=O → CN1C2=NN1COC2=O: 71.7 ± 0.6
C=C(C)/N=C(\C)CCS → CC1=NC(C)(CCS)C1: 3.6 ± 0.6
Cc1nccnc1C=O → CC12N=CC=NC1=CO2: 58.5 ± 0.6
CC(=C/N)/N=C/CF → CC1=N[C@H](CF)[C@@H]1N: 7.6 ± 0.6
C/C=C(S)/C(Cl)=C(/CC)CBr → CC[C@]1(CBr)C(Cl)=C(S)[C@H]1C: 3.7 ± 0.8
C/C=C/C(N)=C/OC → CO[C@H]1C(N)=C[C@@H]1C: 10.3 ± 0.6
+++
And in the spirit of making art that aligns with my mission, I invite you to a dance show I am creating on a topic very dear to me...
In the Lap of the Garden
🌹 an offering of devotion to Mother Nature 🌹
through raqs sharqi, Persian and transcultural dance
featuring The Cohesion Collective and Nafas Dance Ensemble
May 27, 2023
in Austin, TX & streaming online
Under the energy of this week's new moon and vernal equinox combined, now is a powerful time to dream big and call in ALL that you desire. With the days and nights being of equal length it is the perfect time to balance our shadow and our light. I hope this message inspires you to release your attachment to anything that interferes with your purpose. You are powerful, your are enough, you are loved.
April Rose 🌹
💠 Apply to work with me inside The Cohesion Collective and get your invite to my advanced private training where I go over my 3-part Cohesion framework for becoming a brilliant bellydancer! The application only takes 2 minutes, there is no obligation to join, and my free training for accepted applicants is full of tips and inspiration!
🚨 You'll want to apply ASAP to join us in time for my upcoming live workshop on 💰 Earning An Income With Bellydance! You don't want to miss it!
Read what my students are saying about The Cohesion Collective...
Georgia got a lasting boost in confidence:
“The Cohesion Collective has seriously uplifted my confidence, because of the content, the live calls, and my feeling fully supported, honored and loved, exactly where I am at in my creative process. I thank you for this, from my heart- it has been such a blessing to be here!”
Become a Brilliant Bellydancer
Apply to join us inside The Cohesion Collective and get your free invite to watch my advanced private training on how to become a brilliant bellydancer using the 3-part Cohesion Framework: